Meeting documents

Wednesday, 13th June, 2012 6.00 pm

Wednesday, 13th June, 2012
Meetings Rooms A & B, Town Hall, Knowsley Street, Bury

Attendance Details

[1,5] hydrogen shift: 6 computed examples (gas phase, electronic energies; closed-shell steps only; machine-learned potential, ±0.6 kcal/mol)

(barrier; kcal/mol)
Cc1n[pH]cc1CCN(C)N → Cc1[nH]pcc1CCN(C)N: 28.5
NC=C=C(S)C(Cl)Cl → [NH3+]C=C=C([S-])C(Cl)Cl: 33.6
CC1=C(C(=O)SCF)C1 → C=C1C/C1=C(/O)SCF: 44.2
CO/C(N)=C(\Br)N=O → COC(=N)/C(Br)=N/O: 57.6
CC/C(C)=N/C#N → C=C(CC)N=C=N: 60.0
CN(S)CC#CCN → CN(S)C=C=[C-]C[NH3+]: 62.7
The text goes on here.

Councillor M Connolly (in the Chair);
Councillors G Campbell, I Gartside, A Isherwood,
J Lewis, J Smith, R Shori and S Walmsley
3 members of the public were in attendance
Apologies for absence:
Councillors N Parnell and T Pickstone
Item Description Decision
Delegated decision:

That the minutes of the meeting held on 4 April 2012 be approved as a correct record and signed by the Chair.

Delegated decisions:

That approval be given to permit the charging of pre-application planning advice as set out below and that this take effect from 1 July 2012.

Category of development: Householder developments
Size of site: not applicable
Proposed fixed fee: Free
Output for applicants: For 1 meeting and/or a letter response

Category of development: Listed building proposals
Size of site: not applicable
Proposed fixed fee: £100
Output for applicants: For 1 meeting and/or a letter response

Category of development: Prior approval notifications telecoms
Size of site: All
Proposed fixed fee: £100
Output for applicants: For 1 meeting and/or a letter response

Category of development: Any small commercial development including changes of use
Size of site: on a site or occupying a site of less than 0.5ha or less than 1000m square
Proposed fixed fee: free
Output for applicants: -

Category of development: Major commercial development including changes of use
Size of site: on a site or occupying a site more than 0.5ha or more than 1000m square
Proposed fixed fee: £500
Output for applicants: For 1 meeting and/or a letter response

[simulation data, not part of this article]
<<<
Calculated reactions (electronic energies, gas phase; machine-learned potential)

Start: CC[C@H](Cl)[C@@](C)(S)CF
→ C/C=C/C(C)(S)CF.Cl: barrier 211 ± 3 kJ/mol  (loss of hydrogen chloride)
→ C/C=C\C(C)(S)CF.Cl: barrier 237 ± 3 kJ/mol  (loss of hydrogen chloride)
→ CC[C@H](Cl)[C@](C)(F)CS: barrier 255 ± 3 kJ/mol
→ C=C(CF)C(Cl)CC.S: barrier 285 ± 9 kJ/mol  (loss of hydrogen sulfide)
→ CCC(Cl)C(C)=S.CF: barrier 357 ± 3 kJ/mol  (loss of fluoromethane)
→ CC[C@H](Cl)[C@]1(C)CS1.F: barrier 388 ± 3 kJ/mol  (loss of hydrogen fluoride)

-----

Computed activation energies (gas phase, electronic energies; relative to separate molecules; closed-shell steps only)

From C=C=C(N)N=C.CC(C)=CSN
→ C=C1C(N)=NCC(C)(C)C1SN: Ea = 15 ± 1 kcal/mol
→ C=C[C@@](N)(N=C)[C@@H](SN)C(=C)C: Ea = 28 ± 1 kcal/mol
→ C=C=C(N=C)NC(C)(C)CSN: Ea = 50 ± 1 kcal/mol
From C=C(S)P(C)O.CB(C)/C=C/O
→ C[B-]1(C)CC(O)CC(=S)P1(C)=[OH+]: Ea = 23 ± 1 kcal/mol
→ CB(C)C(CO)CC(=S)P(C)O: Ea = 35 ± 1 kcal/mol
From C=CO[C@@](C)(COC)[C@H](C)O
→ C=C(COC)C(C)O.CC=O: Ea = 49 ± 1 kcal/mol
→ C=CO.CO/C=C(\C)C(C)O: Ea = 65 ± 1 kcal/mol
→ C#C.COC[C@](C)(O)[C@H](C)O: Ea = 80 ± 1 kcal/mol
→ C.C=COC(C)(C=O)COC: Ea = 88 ± 1 kcal/mol
→ C=COC(C)COC.CC=O: Ea = 92 ± 1 kcal/mol
From CON1CC1=C=O
→ C=O.O=CC1=NC1: Ea = 29 ± 1 kcal/mol
→ COC(=O)C1=NC1: Ea = 32 ± 1 kcal/mol
From C=C(CF)[C@]1(Br)[C@@H]2[C@H]1N2N
→ C=C(CF)/C(Br)=C\C=N\N: Ea = 20 ± 1 kcal/mol
→ C=C(CF)[C@@]1(Br)[C-]2[C@@H]1N2[NH3+]: Ea = 54 ± 1 kcal/mol
From Cc1nccnc1C=O
→ C=c1nccn/c1=C/O: Ea = 43 ± 1 kcal/mol
→ CC12N=CC=NC1=CO2: Ea = 65 ± 1 kcal/mol
→ C=C1N=CCN=C1C=O: Ea = 79 ± 1 kcal/mol
→ CC1=NCC=NC1=C=O: Ea = 81 ± 1 kcal/mol
→ O=CC1=NC=CN=CC1: Ea = 83 ± 2 kcal/mol
From C=C1NOC(=O)C1N
→ C=C([NH-])C=[NH2+].O=C=O: Ea = 37 ± 2 kcal/mol
→ C=C1[NH2+]OC([O-])=C1N: Ea = 65 ± 1 kcal/mol
→ C=C(NO)C1NC1=O: Ea = 76 ± 1 kcal/mol
→ C=C(NO)C(N)=C=O: Ea = 77 ± 1 kcal/mol
From C=C(C)C1(OC)C=CNC1
→ C=O.CC(C)=C1C=CNC1: Ea = 42 ± 1 kcal/mol
→ C=C(C)C1=CC=NC1.CO: Ea = 47 ± 1 kcal/mol
→ C=C1C[C@@H]2C[C@@]1(OC)CN2: Ea = 65 ± 2 kcal/mol
→ C=CC.COC1=CC=NC1: Ea = 69 ± 1 kcal/mol
→ C=C=C.COC1=CCNC1: Ea = 78 ± 1 kcal/mol
From C=C1C(=O)C[C@@H]2CC[C@H]12
→ C=C(O)C(=C)C1C=CC1: Ea = 78 ± 1 kcal/mol
→ C=C1[C@@H]2[C@H]3C[C@@H]2[C@]1(O)C3: Ea = 85 ± 2 kcal/mol
→ C=C1[C@H]2C[C@@H]3[C@H]2C[C@]13O: Ea = 86 ± 2 kcal/mol
From CCC[C@@H]1SNCC[C@H]1C
→ CCCC1C(C)CC[NH+]1[S-]: Ea = 58 ± 2 kcal/mol
→ CC1C=S=NCC1.CCC: Ea = 85 ± 2 kcal/mol
→ C=CC(CCC)SNCC: Ea = 113 ± 1 kcal/mol
From CC(=O)CC(O)N(C)O
→ C=C(C)O.CN(O)C=O: Ea = 40 ± 1 kcal/mol
→ CN(O)[C@@H]1C[C@@](C)(O)O1: Ea = 55 ± 1 kcal/mol
→ C=NC(O)CC(C)=O.O: Ea = 61 ± 1 kcal/mol
→ C/C(O)=C/C(O)N(C)O: Ea = 62 ± 1 kcal/mol
→ C/N=C(/O)CC(C)=O.O: Ea = 67 ± 1 kcal/mol
From C=C(O)/C(Br)=C(\C#CCl)SC
→ CSC1=C=C(Cl)CC(O)=C1Br: Ea = 27 ± 1 kcal/mol
>>>

Category of development: Residential development schemes
Size of site: up to 10 dwellings
Proposed fixed fee: £250
Output for applicants: For 1 meeting and/or a letter response

Category of development: Residential development schemes
Size of site: more than 10 dwellings
Proposed fixed fee: £500
Output for applicants: For 1 meeting and/or a letter response

Category of development: Winning or working minerals and applications involving waste
Size of site: 0.5ha or above
Proposed fixed fee: £500
Output for applicants: Up to 2 meetings and/or a letter response

Follow up advice - this will be charged on an hourly rate basis (whole hours not part thereof) whether for attending meetings or producing written responses.

Examples of hourly rates for 2012/2013 are:
- Assistant Director - £100
- Development Manager - £75
- Senior Planner - £65

Planning Performance Agreements - Where major applications are proposed and would require numerous officer meetings to take place throughout the process, the fees for such agreements shall be established on a case by case basis.

All fees exclude VAT and VAT will be charged at the rate applicable at the time of submission. The income raised must not exceed the cost of providing the service. Where a surplus or deficits of income in relation to the cost of estimated income are realised, thee will be taken into account when setting charges in future periods.

Reasons for the decision:
The National Planning Policy Framework (NPPF) encourages pre-application discussion, although costs were not reclaimable as part of the processing costs of a planning application. The Local Government Act 2003 provides planning authorities with a discretionary power to charge for pre-application advice, although it is not obliged to provide it. Planning authorities can recover at least some of the costs incurred before the submission of an application.

Other Greater Manchester planning authorities already charge for pre-application advice.

Other options considered and rejected:
1. To amend the proposals for charges outlined within table 1 of paragraph 2.6 to permit the charging of pre-application planning advice.

2. To reject the proposals for charges outlined within table 1 of paragraph 2.6 to permit the charging of pre-application planning advice.
Delegated decisions:

1. That the Annual Report of the Director of Public Health be noted and that the commitment to wellbeing in all partner organisation policies is based on five ways to wellbeing:

1. CONNECT with others. Social relationships are critical to our wellbeing
2. BE ACTIVE. Exercise improves our physical health, mental health and wellbeing
3. GIVE. Linking to the wider community can be incredibly rewarding, creates connections with people and gives a sense of belonging
4. TAKE NOTICE. Be curious. Heightened awareness enhances an individual’s self understanding and in turn increases our feelings of wellbeing.
5. LEARN. Learning encourages social interaction and increases self esteem and feelings of competency to achieve:
- Starting well: enabling good health in mothers before, during and after pregnancy and good parenting
- Developing well: encouraging healthy habits and avoiding harmful behaviour
- Growing up well: identifying, treating and preventing mental health problems and creating resilience and self-esteem
- Living and working well: choosing lifestyles and behaviours that influence health and productivity
- Ageing well: supporting resilience through social networks and activity and providing protection from preventable ill-health.

2. That the report submitted form the basis for Public Health considerations concerning the implementation of Council policy decisions.

Reason for the decision:
There is a statutory national state requirement for the publication of an annual public health report.

Other option considered and rejected:
To reject the Recommendations.
The meeting started at 6.00 pm and ended at 6.30pm

Pasted in at this point: simulation data
/*
Easiest reactions found, calculated (gas phase, no zero-point energy; reactants and products apart; closed-shell steps only)

product, barrier, reaction energy (kcal/mol)

Reactions of C[C@]1(Cl)C[C@@H](NN)C1
CC1=CC(NN)C1.Cl	53 ± 1	24 ± 1
C=C1CC(NN)C1.Cl	55 ± 1	24 ± 1
CC1(Cl)CC(=N)C1.N	73 ± 1	-13 ± 1
CC(C)(Cl)C/C=N\N	86 ± 1	-15 ± 1
CC(C)(Cl)C/C=N/N	88 ± 1	-16 ± 1

Reactions of CC1([SiH3])C=C1.O=C1OC1=C=S
C[C@@]1([SiH3])[C@H]2C(=S)[C@@]3(OC3=O)[C@H]21	8 ± 1	-74 ± 1
C[C@]1([SiH3])[C@@H]2C(=C=S)[C@@H]21.O=C=O	8 ± 1	-77 ± 1
CC1([SiH2]C=C=S)C=C1.O=C=O	12 ± 1	-92 ± 1
O=C=O.[SiH3]C1(CC=C=S)C=C1	24 ± 1	-75 ± 1

Reactions of N=CC1(F)CNS1
C=NS/C(F)=C\N	53 ± 2	-1 ± 1
C=N.N=CC(F)=S	56 ± 2	7 ± 1
*/


CA.102Councillor Connolly declared a personal interest in any matters likely to impact on the fact that his partner is employed by Adult Care.

Councillor Isherwood declared a personal interest in minute number CA.106 Bury Public Health report 2011 for the reason that his wife had taken part in the BEATS (Bury Exercise and Therapy Scheme) which had received Council funding.
CA.103A period of thirty minutes was allocated for members of the public present at the meeting to ask questions about the work or performance of the Council or Council services.

No questions were submitted under this item.
CA.105The Cabinet Member for Neighbourhoods and Regeneration submitted a report providing the Cabinet with details of a proposal to charge for pre-application discussions for certain types of planning proposals.

Bury Council is a Local Planning Authority and provides pre-application planning advice as part of delivering a good planning service. Many of the requests received are speculative and do not lead to the submission of an application. A fee is currently charged only when an application is submitted and this is for its consideration and not the pre-application advice. A table of proposed charges was included in paragraph 2.6 the report.
CA.106The Cabinet Member for Adult care Health and Wellbeing submitted a report which described health problems in Bury, especially inequality and discusses how these could be tackled in the medium to longer term.

The Cabinet also received a detailed presentation from Dr Peter Elton (Director of Public Health NHS Bury).